Chapter 52: Testing Daredevil

Daredevil crouched on top of the tall building, listening intently to the city below. The night was like a massive, dark painting, with various shades of black and the unique red and green city lights looking like stains on the canvas.

But in truth, he couldn't "see" any of this.

Daredevil is blind.

The devil, whose real name is Matt Murdock, is a lawyer. Many call him "the lawyer." As a child, Matt had an accident and was hit by a truck carrying chemical reagents. The radioactive substances spilled from the truck blinded him. He lost his vision, but his other four senses became superhuman, giving him a "radar sense."

This radar sense allows Matt to perceive the world in a unique way, mainly through super hearing. It's different from Superman's hearing, which can pick up sounds from anywhere on Earth. Matt's hearing is more like sonar, mapping out objects and scenes to create 3D models in his mind.

In a way, Daredevil "sees" with his ears instead of just "listening" like regular people.

Because of this unique ability, walls and barriers are useless to him. The whole world is like an open book in his "vision."

His sense of hearing can create 3D models of several streets in his mind. If needed, he can even "see" the exact positions of people in a building.

This ability was displayed on Chu Cheng's monitor. When Daredevil appeared in urban areas, the whole screen turned gray, similar to the Eagle Vision in the Assassin's Creed games.

At this time, Chu Cheng's visual experience was very similar to Batman's detective vision but with more detailed information and better sensory effects.

First, the detection range is a huge improvement. Daredevil's radar senses cover about twice the area of Batman's detective mode. No one's movements within this range can escape his senses.

There's also enhanced hearing. While the devil was on the roof, Chu Cheng could even hear the gossip of people on the street below through his headphones.

This is with Daredevil's hearing being automatically suppressed. When fully open, the amount of information and noise can cause a mental breakdown, so Daredevil has been trained since childhood to manage and filter the information he receives.

But Chu Cheng found that he could control Daredevil to enhance his hearing, focusing on a specific direction or room to listen more intently. This ability allowed him to hear farther and more clearly.

After just a bit of practice, Chu Cheng found this experience very strange. It was like stepping into Daredevil's shoes with a 360-degree surround sound effect in his headphones. He could even hear Aunt Li in the barbershop praising someone for being handsome.

However, the game screen only showed what Daredevil could hear. When operating other hero characters, you could see the horizon and cityscape in the distance. But with Daredevil, anything beyond his hearing range was completely blurred.

So, Chu Cheng immediately directed Daredevil to rush in that direction. In the dark night, the red demon pulled out the short stick tied to his leg, swung it, and the rope flew out.

The short stick is Daredevil's special weapon, similar to Batman's grappling hook, helping him fly over rooftops and walls.

Fans of Daredevil know that this hero shares many similarities with DC's Batman, except he doesn't have money, high-tech gadgets, or an extensive skill set.

Early Daredevil was actually very different.

Although his origin involved the tragic death of his father, Daredevil wasn't a major superhero at first. His story and personal life were pretty simple.

As a superhero, he fought low-level street thugs in weird costumes, and in his private life, he often found himself in complicated love triangles with his best friends and beautiful secretary.

The real change for Daredevil came with Frank Miller, the author of "Batman: Year One" and "The Dark Knight Returns." Miller brought his dark, serious style from Batman to Daredevil, making the character more complex and mature. This is why later versions of Daredevil are so dark and gritty, full of bitterness and perseverance.

Despite his serious demeanor, Daredevil has a complicated love life. His past girlfriends include his secretary Karen Page, the villain Typhoid Mary, and the assassin Elektra. Even Black Widow, a well-known Marvel character with many relationships, had an affair with him.

Zang Fei stood on the pier with his hands in his pockets, shivering as the cold wind blew off the water.

Yesterday was his eighth birthday, but no one seemed to remember. His divorced parents had moved on with their lives, forgetting about him.

Computed activation energies (gas phase, no zero-point energy; from a machine-learned potential, ±0.8 kcal/mol)

C=C(F)CO/C=C\OC(C)=O
→ C=C(F)CC(C=O)OC(C)=O: barrier 29.0 kcal/mol
→ C=C(F)[CH-]/[O+]=C\COC(C)=O: barrier 65.1 kcal/mol


Ring closure (ring of 5): 4 computed examples (gas phase, no zero-point energy)

barrier, reaction energy in kcal/mol
C#CS/C(C)=C(\C)F → CC1=[S+][C-]=CC1(C)F: 50.7 ± 0.7, 26.1 ± 0.6
C=C(C=N)CON=S → [NH-]/C=C1\CO[N+](=S)C1: 38.5 ± 0.6, 21.6 ± 2.1
C=C(CO/C=C\c1cccs1)B(O)O → O[B-](O)=C1COC(/C=C2/C=CC=[S+]2)C1: 40.2 ± 1.0, 35.7 ± 2.2
CB/C(C)=C(/Br)ONC → C[BH-]1C(C)=C(Br)O[NH+]1C: 8.5 ± 0.6, -22.0 ± 0.6


Computed reactions, easiest found (electronic energies, gas phase; products apart; closed-shell steps only; from a machine-learned potential, ±0.6 kcal/mol)

reaction, barrier, reaction energy (kcal/mol)
CCS[C@@H](N)[C@H](S)CC>>CCS/C=C(/S)CC.N,69.7,+12.0
CCS[C@@H](N)[C@H](S)CC>>CCCS.CCSC=N,103.3,+15.6
C=CCO/C=C/c1ccc(C#N)cc1>>C=CCC(C=O)c1ccc(C#N)cc1,34.2,-14.2

He had dropped out of high school two years ago. Since then, he had been drifting aimlessly until he found himself here.

Recently, he'd had some luck. Brother Dao, a notorious gang leader, had noticed him and decided to support him. Brother Dao was feared by everyone around, including his own gang members.

Zang Fei was no exception.

This was his first mission for Brother Dao. He just wanted to get the job done, keep his mouth shut, and avoid any trouble.

But when the shipment arrived and the container door was opened with a clanging of heavy chains, he couldn't help but widen his eyes.

Inside the box were... people?